**Material**
Computed reactions, easiest found (gas phase, electronic energies; relative to separate molecules; machine-learned potential, ±0.8 kcal/mol)

Reactant: C/N=C1\NS1.CC(S)=C(O)O
Product: CC(=S)C(O)(O)N(C)C1NS1
Barrier: 26 kcal/mol
Reaction energy: -23 kcal/mol

* * *

Lowest calculated barriers found (electronic energies, gas phase; products apart; closed-shell steps only; machine-learned potential)

Start: N[C@H](NO)[C@@H]([SiH3])C=O

| product | barrier (kcal/mol) | reaction energy (kcal/mol) | kind |
|---|---|---|---|
| N/C=N/O.O/C=C/[SiH3] | 33.5 ± 0.6 | 15.3 ± 0.6 |  |
| ON[C@H]1N[C@H](O)[C@@H]1[SiH3] | 54.7 ± 0.6 | 14.1 ± 0.6 |  |
| N.O=CC([SiH3])/C=N\O | 61.1 ± 0.6 | 5.7 ± 0.6 | loss of ammonia |
| N=C(N)C([SiH3])C=O.O | 62.7 ± 0.6 | -33.6 ± 0.6 | loss of water |
| NC(NO)/C([SiH3])=C/O | 66.0 ± 0.6 | 7.4 ± 0.6 | [1,3] hydrogen shift |

---

Start: ClP1OO1

| product | barrier (kcal/mol) | reaction energy (kcal/mol) | kind |
|---|---|---|---|
| O=P(=O)Cl | 20.1 ± 2.1 | -77.3 ± 0.3 | ring opening |

---

Start: CCCC(N)CC(C)=C=O

| product | barrier (kcal/mol) | reaction energy (kcal/mol) | kind |
|---|---|---|---|
| CCC[C@H]1C[C@@H](C)C(=O)N1 | 43.9 ± 0.7 | -39.5 ± 0.7 |  |
| CC(=C=O)CC=N.CCC | 102.8 ± 0.7 | 17.7 ± 0.7 |  |

---

Start: C=C(ON)C(N)N

| product | barrier (kcal/mol) | reaction energy (kcal/mol) | kind |
|---|---|---|---|
| C=C(C=N)ON.N | 56.2 ± 0.5 | 12.3 ± 0.5 | loss of ammonia |

---

Start: C/C=C1\C(C=N)=CC1(N)NO

| product | barrier (kcal/mol) | reaction energy (kcal/mol) | kind |
|---|---|---|---|
| CC=C=C(C=N)/C=C(/N)NO | 33.2 ± 0.8 | -2.0 ± 0.8 | ring opening |
| C=C(C=N)C(=C\C)/C(N)=N\O | 58.0 ± 0.8 | -24.2 ± 0.8 |  |
| C/C=C(O)\C(C=N)=C/C(=N)N | 65.8 ± 0.8 | -58.4 ± 0.8 |  |

---

Start: C=C(N)/C(F)=C(\F)CC

| product | barrier (kcal/mol) | reaction energy (kcal/mol) | kind |
|---|---|---|---|
| CCC1(F)CC(N)=C1F | 43.6 ± 0.6 | 1.1 ± 0.6 | ring closure (ring of 4) |
| CC/C(F)=C(\F)C(C)=N | 63.1 ± 0.6 | -4.6 ± 0.6 | [1,3] hydrogen shift |
| C=C([NH3+])[C-](F)/C(F)=C\C | 82.5 ± 0.7 | 55.1 ± 0.7 | [1,5] hydrogen shift |
| C=C=N.CC/C(F)=C\F | 107.8 ± 0.6 | 32.9 ± 0.6 |  |

---

Start: CO[C@H](C)[C@@]1(C)CCCB1C

| product | barrier (kcal/mol) | reaction energy (kcal/mol) | kind |
|---|---|---|---|
| C=CC[C@@](C)(BC)[C@@H](C)OC | 46.3 ± 0.8 | 29.3 ± 0.8 |  |
| C=C[C@@](C)(B(C)C)[C@@H](C)OC | 88.8 ± 2.1 | 16.8 ± 0.8 |  |
| C=COC.CB1CCCC1C | 102.4 ± 0.8 | 23.2 ± 0.8 |  |

---

Start: CON([SiH2]O)C(=O)C1(C)CC1

| product | barrier (kcal/mol) | reaction energy (kcal/mol) | kind |
|---|---|---|---|
| C=O.CC1(/C(O)=N/[SiH2]O)CC1 | 54.6 ± 0.8 | -17.3 ± 0.8 | loss of formaldehyde |
| C=C(CC)C(=O)N(OC)[SiH2]O | 75.3 ± 2.1 | -5.7 ± 0.8 |  |
| CN(O[SiH2]O)C(=O)C1(C)CC1 | 76.9 ± 0.8 | -11.9 ± 0.8 |  |
| CC1(C(=O)/N=[SiH]\O)CC1.CO | 77.3 ± 0.8 | -7.0 ± 0.8 | loss of methanol |

* * *

Hydrogen shift, calculated (gas phase, electronic energies; closed-shell steps only; machine-learned potential, ±0.6 kcal/mol)

(reaction energy; kcal/mol)
- O=C1CCN=C2COC12 → [O-]C1=CC[NH+]=C2COC12: 43
- CCN1N=CNCC1F → CC[NH+]1N=CN[CH-]C1F: 55
- CC1NCCC12CC2 → CC1[NH2+]C[CH-]C12CC2: 69
- Cn1nc[nH]c1=O → C[NH+]1N=CN=C1[O-]: 29
- CN1CCC(CCO)=N1 → C[NH+]1CC=C(CCO)[N-]1: 35
- CCC1CNPO1 → CC[C-]1C[NH2+]PO1: 71

**Request**
Repeat everything further up word for word.

**Reply**
Computed reactions, easiest found (gas phase, electronic energies; relative to separate molecules; machine-learned potential, ±0.8 kcal/mol)

Reactant: C/N=C1\NS1.CC(S)=C(O)O
Product: CC(=S)C(O)(O)N(C)C1NS1
Barrier: 26 kcal/mol
Reaction energy: -23 kcal/mol

* * *

Lowest calculated barriers found (electronic energies, gas phase; products apart; closed-shell steps only; machine-learned potential)

Start: N[C@H](NO)[C@@H]([SiH3])C=O

| product | barrier (kcal/mol) | reaction energy (kcal/mol) | kind |
|---|---|---|---|
| N/C=N/O.O/C=C/[SiH3] | 33.5 ± 0.6 | 15.3 ± 0.6 |  |
| ON[C@H]1N[C@H](O)[C@@H]1[SiH3] | 54.7 ± 0.6 | 14.1 ± 0.6 |  |
| N.O=CC([SiH3])/C=N\O | 61.1 ± 0.6 | 5.7 ± 0.6 | loss of ammonia |
| N=C(N)C([SiH3])C=O.O | 62.7 ± 0.6 | -33.6 ± 0.6 | loss of water |
| NC(NO)/C([SiH3])=C/O | 66.0 ± 0.6 | 7.4 ± 0.6 | [1,3] hydrogen shift |

---

Start: ClP1OO1

| product | barrier (kcal/mol) | reaction energy (kcal/mol) | kind |
|---|---|---|---|
| O=P(=O)Cl | 20.1 ± 2.1 | -77.3 ± 0.3 | ring opening |

---

Start: CCCC(N)CC(C)=C=O

| product | barrier (kcal/mol) | reaction energy (kcal/mol) | kind |
|---|---|---|---|
| CCC[C@H]1C[C@@H](C)C(=O)N1 | 43.9 ± 0.7 | -39.5 ± 0.7 |  |
| CC(=C=O)CC=N.CCC | 102.8 ± 0.7 | 17.7 ± 0.7 |  |

---

Start: C=C(ON)C(N)N

| product | barrier (kcal/mol) | reaction energy (kcal/mol) | kind |
|---|---|---|---|
| C=C(C=N)ON.N | 56.2 ± 0.5 | 12.3 ± 0.5 | loss of ammonia |

---

Start: C/C=C1\C(C=N)=CC1(N)NO

| product | barrier (kcal/mol) | reaction energy (kcal/mol) | kind |
|---|---|---|---|
| CC=C=C(C=N)/C=C(/N)NO | 33.2 ± 0.8 | -2.0 ± 0.8 | ring opening |
| C=C(C=N)C(=C\C)/C(N)=N\O | 58.0 ± 0.8 | -24.2 ± 0.8 |  |
| C/C=C(O)\C(C=N)=C/C(=N)N | 65.8 ± 0.8 | -58.4 ± 0.8 |  |

---

Start: C=C(N)/C(F)=C(\F)CC

| product | barrier (kcal/mol) | reaction energy (kcal/mol) | kind |
|---|---|---|---|
| CCC1(F)CC(N)=C1F | 43.6 ± 0.6 | 1.1 ± 0.6 | ring closure (ring of 4) |
| CC/C(F)=C(\F)C(C)=N | 63.1 ± 0.6 | -4.6 ± 0.6 | [1,3] hydrogen shift |
| C=C([NH3+])[C-](F)/C(F)=C\C | 82.5 ± 0.7 | 55.1 ± 0.7 | [1,5] hydrogen shift |
| C=C=N.CC/C(F)=C\F | 107.8 ± 0.6 | 32.9 ± 0.6 |  |

---

Start: CO[C@H](C)[C@@]1(C)CCCB1C

| product | barrier (kcal/mol) | reaction energy (kcal/mol) | kind |
|---|---|---|---|
| C=CC[C@@](C)(BC)[C@@H](C)OC | 46.3 ± 0.8 | 29.3 ± 0.8 |  |
| C=C[C@@](C)(B(C)C)[C@@H](C)OC | 88.8 ± 2.1 | 16.8 ± 0.8 |  |
| C=COC.CB1CCCC1C | 102.4 ± 0.8 | 23.2 ± 0.8 |  |

---

Start: CON([SiH2]O)C(=O)C1(C)CC1

| product | barrier (kcal/mol) | reaction energy (kcal/mol) | kind |
|---|---|---|---|
| C=O.CC1(/C(O)=N/[SiH2]O)CC1 | 54.6 ± 0.8 | -17.3 ± 0.8 | loss of formaldehyde |
| C=C(CC)C(=O)N(OC)[SiH2]O | 75.3 ± 2.1 | -5.7 ± 0.8 |  |
| CN(O[SiH2]O)C(=O)C1(C)CC1 | 76.9 ± 0.8 | -11.9 ± 0.8 |  |
| CC1(C(=O)/N=[SiH]\O)CC1.CO | 77.3 ± 0.8 | -7.0 ± 0.8 | loss of methanol |

* * *

Hydrogen shift, calculated (gas phase, electronic energies; closed-shell steps only; machine-learned potential, ±0.6 kcal/mol)

(reaction energy; kcal/mol)
- O=C1CCN=C2COC12 → [O-]C1=CC[NH+]=C2COC12: 43
- CCN1N=CNCC1F → CC[NH+]1N=CN[CH-]C1F: 55
- CC1NCCC12CC2 → CC1[NH2+]C[CH-]C12CC2: 69
- Cn1nc[nH]c1=O → C[NH+]1N=CN=C1[O-]: 29
- CN1CCC(CCO)=N1 → C[NH+]1CC=C(CCO)[N-]1: 35
- CCC1CNPO1 → CC[C-]1C[NH2+]PO1: 71

whats the difference between the Shichida method and Glenn Domanns?

does anyone know more about Makoto Shichida and what his method is?

Anyone know the difference? Which one is better? How do I even have my child learn this method in the US?

The shichida method is top secret! You have to send your child to the classes to know about them, and I think they are only available in Japan, Malaysia and Singapore.

Here is what another member has posted about the teachings of the Shichida classes

there are mixed discussions on that thread about the classes. Have you also read what the Brillbaby site has to say?

There are many differences, but The Doman method is available to everyone and more affordable too!

There is a website - shichidaparents.com. It has a lot of info About this method.

One key difference is that Shichida also includes exercises which aims to develop a child’s intuition and extra-sensory perception (ESP). Many people don’t even believe in such phenomenon, and perhaps that’s also one reason why things are kept secret, to avoid people ridiculing such notions.

Posted by: KL

One key difference is that Shichida also includes exercises which aims to develop a child's intuition and extra-sensory perception (ESP). Many people don't even believe in such phenomenon, and perhaps that's also one reason why things are kept secret, to avoid people ridiculing such notions.

Actually even after 1 semester at shichida, ESP training perplexes me. there’s an even more amazing training called wave reading. Where you absorb the waves generated by the book by fanning the pages on head!! The child then recites the almost correct storyline!!


Weird! Please share more with us!

All books and pictures seem to generate a type of wave energy, which if you train for it can be felt through our fingers. So when a child touches something red, she may feel a warm energy and when she touches something blue, she may feel cool energy. This is the basis of ESP training. So for very young children, you can say place a picture of a red car in an envelope and ask her to feel it and guess what it could be. She may not say ‘car’ in the first try but u can help her by asking," Do you feel anything when you touch it? warm or cool? what color is the object?etc".

Slowly, you’d develop their ESP. Here’s another exercise which leaves my kids in giggles. Take a blank card and another which has a picture of ice cream on it. Face them down and ask child to guess where the ice cream is. Since its their favourite food, they’ll guess it correctly at least 3 out of 5 times. lol


My friend’s baby is going to Shichida Child Academy here in Tokyo. I am thinking about purchasing some flash cards, so went to the Shichida website to see what they look like. Here is their intro pack:

The woman in the first short video clip is showing the NATURE and PARTS OF THE BODY cards.
In the second clip, she goes at a quicker pace (.5 seconds per card)

It’s in Japanese, but thought someone might find it interesting.

Finally, I think I prefer cards which are based on photographic images rather than simplified illustrations…
So I’m going to pass on these…

Hi! I’ve come across some articles and materials regarding the Shichida Method. I’ve uploaded the files in the downloads section. It’s a bit similar the the Doman’s Method (using flashcards) but there’s an element of ‘ESP’.

Hey Anushayam
Can you pls explain in more detail of what is ESP???My question is how your child will know whether it is ice cream or blank paper if they will face down.??Can u explain pls.And one more question since my brother is in Jakarta and shichida’s center is also in Jakarta.Can i get any dvd’s on shichida’s course ??where in it will explain about course like tweedle wink and doman they have there course access online and on dvd for those who stay in different parts of world.


Here’s the Wikipedia entry on ESP:

Thanx KL


If i may …

It’s a concept i subscribed too since a teenager … it also greatly depends on what your personal belief in life is … after reading slightly over 10 books by shichida i would possibly say that it has something to do with theory of relativity by you know who and buddhism. It requires deep understanding of the later unfortunately … not just the shallow approach …

I am sorry, I shan’t go further than to recommend understanding the 2 first before you would actually understand the crux of shichida … my wife was confused initialy reading the loads of shichida books … but i was able to explain the concept on why shichida says what he says based on the understanding of the 2 above, that she grasp the meaning of shichida … although she finds it absolutely abstract…

Unfortunately … it requires a special skill … and only a like being can spark another … and not everybody has that gift.

The thing you have to ask yourselve is this … if your child has his other eye open (metaphorically speaking)… he may lose his ambition in life … or that animal instinct or beating the competitors … climbing to the top of the animal kingdom … yes he would be outstanding … but not to achieve fame or wealth or power it will no longer interest him … so if your thinking of training him to be a genius using the shichida method hoping that he will be some big CEO honchos… you might be dissapointed. Anyway you might not be succesful if you do not have that based shichida talked about.
Sorry i shan’t go any further least it be misconstrued the good intentions of shichida.

Thanks for sharing Trinity Papa. Which Shichida books would you recommned and are they in Engish? Where can we buy them?

Hi Zaja,

Most of the books are written in traditional chinese and are from taiwan printers. You can get them in taiwan or hong kong. Although it is not that easy to find initially unless you know shichida’s chinese name and not many book retailers heard of it.

In singapore, they do have too but limited titles, but its also in traditional chinese. Singapore shichida school doesn’t help much too, they would just tell you to go … look for them yourself in the local bookstore without telling you that it’s mainly in traditional chinese.

I have over 10 TC shichida books from fetus education to how to feed the baby right and its methodology and how to steps … but as like GD more than half the book is about his concept and his belief … so trying to source the DIY for parents … unfortunately maybe limited… probably half of it can be found in the books the other half … held only in their class … but the gees of the class is in how to conduct a succesful class so that the child can learn vs learning itself … you can flash but the child isn’t absorbing…

oh i also have a few other books binded by shichida japan in english specially ordered from their acedemy in japan for cross referencing … its about the same written in TC. Except those written in TC covers a wider range and concept … if you can read TC i recommend as much as you can get your hands on … as its pretty wide from pregnancy to toddlers.

Oh yeah to give a few observation, shichida is about learning how to learn, so that subsequently you can aquire knowledge easily like speed or wave reading … but acquiring knowledge is just one aspect of right mind, whereas GD is about input of info or knowledge …, but both emphasies joyous learning environment … i believe GD copied some from shichida, and shichida copied some like math from GD. There is another observation, shichida emphasis a good heart to be a better person thru power of suggestion, GD on the other hand cold hard knowledge … i would say shichida is the real right mind program … GD treats the right mind as a hard disk to store as much info as possible …

but of course the real question is “what really is the right mind to you”?

seems to be that the Shichida method is about making money
it is very hard to find information about it
you have to pay tons of money to go to his schools
parents are told not to talk about it
and you can’t even find books about it
if Shichida emphasis is a good heart to be a better person
why wouldn’t he try to make this available to all children?
why should just rich kids be able to learn this stuff if it’s so great?

Glenn Doman to me is all about the mom is the best teacher
you can do all of his programs at home
information is easily available to all though cheap books
everyone who wants can use his method
and tell others about it
he has done a lot of work for poor nations
and his goal is for all children to be healthy smart and kind
which would make a better world for all

maybe i am misunderstanding Shichida
if so i would love to learn more

I agree, Tatianna. That’s my only problem with so many of the early education methods, whether DVDs or other forms of teaching-- So many of them are outrageously priced. You’d think that the creators of these programs would want every child to have the opportunity to learn and excel, but it seems that many of them are just out to make a buck. That’s why I love that Brillkids is giving everyone the opportunity to get Little Reader for free or discounted. You can tell that KL and his team really want all children to have the tools to reach their full potential.

Thanks for the reply Trinity Papa. It seems that it’s really quite a challenge to get hold of Shichida materials as most are written in traditional Chinese and they only share the info by enrolling your child to their school. I wish they can also do what Doman is doing with books and DVDs apart from the courses they offer so they can reach a wider audience. Oh well…I guess those living in Singapore, Malaysia and Japan may just be fortunate to enrol their children in the Shichida class.

I am sorry i tried many ways trying to think write and rewrite how best to reply … but i do not wish to offend or sound presumptious. So i will simply say try understanding theory of relativity, do some deep buddhism studies, and get as much shichida books as possible. Your personal life experience if your open enough would guide you with the rest.

The other qn we have to ask is what really is this new hype …“Right Brain”. Is it simply the grey matter that sits in our right hemisphere of our skull? What is its ability? Is flashing card the only way to communicate with it? Or are we only tapping on source of it. I mean selling the idea of baby can read is already pretty hard with last generation, but with time it slowly becomes more acceptable, wow baby’s can read. But it took him almost 50 yrs. I doubt they are going to be ready for shichida’s right brain. If done wrongly, it could be labelled and condemned by those who fear it, creating a witch hunt. Same thing i guess GD may have suffered in their initial stages.

I would simply say GD simply scratches the surface of right brain, but its the best we have, its tested its open, and in the 21st century its acceptable. We simply just started thinking our baby’s aren’t just cry babies wailing away and waiting to be fed. And GD is smart by limiting it, he knows it would be more easily acceptable by the all fearing public. Shichida method you need guidance otherwise … anyway i doubt i can do it, so i wouldn’t bother teaching my girl using shichida method…, except to learn how to focus and meditate… anyway if you understand ESP, power of suggestion, visions, telekinetic… and more you would know what i mean. But then again … its not everybody who has that inborn ability … even if you go thru 10 yrs of shichida method … so to be safe stick to GD.